LEAP Receives National Diaper Need Awareness Week Proclamation: A Journey of Growth

September 2024 | Lori Goodman
As I walked up Farren Road early one morning, I began to reflect on the journey that led us to this momentous day. It all started with a phone call, a seemingly simple idea, and the courage to try something new.
Back in 2020, my friend Wendi Ostroff called with an interesting idea – would LEAP consider starting a diaper bank? We were surprised to learn that none existed in Santa Barbara County. We knew there was a need for diapers in our community, we just didn’t know how vast that need was. Diapers are a basic need for families with young children, and an expensive one at that, with one in two families struggling with the high cost of diapers.
There were still so many unknowns. How would we pay for it? Where would we store the diapers? Would our staff suddenly find themselves buried under a mountain of Pampers?
Despite not having all the answers, we knew it was important to try. After all, this is how LEAP lives up to its mission, by assisting with basic needs to help break the cycle of poverty.
After checking in with our Family Resource Center’s Program Director, Ana Maya, we began giving away diapers in early 2021. Fast forward to 2024, and we’ve distributed over 200,000 diapers and wipes to families throughout Santa Barbara County. Our diaper bank is about more than just supplies. It’s about wrapping our community in care, one diaper at a time.
The results have been impressive. Families report reduced stress, improved financial stability, and better health outcomes for their babies.
This ripple effect is exactly what an abundance mindset can create. By providing diapers, we’re not just meeting an immediate need – we’re creating long-term impact. Parents can now afford to send their children to daycare, allowing them to work or attend school. This opens up opportunities for advancement and breaks the cycle of poverty.
Perhaps most importantly, our diaper bank serves as a gateway to our other services. Families who come for diapers are invited to learn about positive parenting, financial literacy, and tenants’ rights. When we build trust with families by providing diapers, we begin to hear about their goals and obstacles, and we can provide the additional support they need. One interaction leads to another – a virtuous cycle.
I am so honored that our Santa Barbara County Board of Supervisors decided to officially recognize National Diaper Need Awareness Week. The enthusiastic support of Supervisor Joan Hartmann and Supervisor Laura Capps means so much to me, and more importantly, to LEAP.
On September 10, 2024, we received the historic proclamation from the Santa Barbara County Board of Supervisors, officially recognizing National Diaper Need Awareness Week from September 23-29, 2024, the first of its kind in California!
As I accepted the proclamation, I couldn’t help but think of all the families we’ve helped and those we’ll be able to reach with this increased awareness. I thought of the parents who won’t have to choose between diapers and food, wrapping not only their babies, but also their minds in comfort.
This proclamation is more than just a piece of paper. It’s a testament to what can happen when a community comes together to support one another. It’s a reminder that small ideas can grow into powerful movements.
As we prepare for National Diaper Need Awareness Week, I’m filled with gratitude and hope. Gratitude for our supportive community, especially Supervisors Hartmann and Capps, whose words and actions have amplified our mission. And hope for a future where no family has to struggle with diaper need.
However, our work is far from over. There is no government funding stream for our diaper bank. We rely on our donors and community members to help us sustain this vital community need.
To everyone who has supported us on this journey – thank you. And to those who want to help, remember: your support, whether through donations or participation in our diaper drives, makes a real difference.
LEAP stands for Learn Engage Advocate Partner. This proclamation embodies all of these values, and we’re excited to see where this new chapter takes us. It took courage to start this journey, and it will take the continued support of our community to keep it going. Here’s to making every day a little better for the families we serve!

== Request ==
Give each line further down that contains "partners".

== Material ==
<<<
N#C/C=C\c1ccncc1 with 7 partners: lowest computed barriers found (electronic energies, gas phase; relative to separate molecules; closed-shell steps only; from a machine-learned potential, ±0.04 eV)

hydrogen bromide: N=C(Br)/C=C\c1ccncc1, barrier 1.37 eV, ΔE -0.06 eV
ozone: N#C[C@@H]1OOO[C@@H]1c1ccncc1, barrier 0.34 eV, ΔE -1.96 eV
formonitrile oxide: N#C[C@@H]1C=NO[C@@H]1c1ccncc1, barrier 0.56 eV, ΔE -1.64 eV
hydrogen cyanide: N#C[C@@H]1C=C2C=CN=C[C@H]2C=N1, barrier 1.82 eV, ΔE 0.38 eV
hydroxylamine: N=C=CC(NO)c1ccncc1, barrier 2.13 eV, ΔE 0.30 eV
trimethylphosphine: CP(C)CC(C=C=N)c1ccncc1, barrier 3.77 eV, ΔE 0.23 eV
2-methoxybutadiene: C=C(OC)[C@@H]1C[C@H]2C=N[C@@H]1C=C2/C=C\C#N, barrier 1.15 eV, ΔE -0.30 eV
>>>

== Reply ==
N#C/C=C\c1ccncc1 with 7 partners: lowest computed barriers found (electronic energies, gas phase; relative to separate molecules; closed-shell steps only; from a machine-learned potential, ±0.04 eV)